# Given
<<<
Loss of formaldehyde, calculated reaction energy and barrier (electronic energies, gas phase; reactants and products apart; closed-shell steps only; machine-learned potential)

(reaction energy, barrier; eV)
CN.COOCS(C)(=O)=O | C=O.CNOC.CS(=O)O | -0.11 ± 0.03 | 1.14 ± 0.03
COOCCO | C=O.OCCO | -1.93 ± 0.01 | 1.81 ± 0.09
COC12CCSCC1=N2 | C1CC2=NC2CS1.C=O | 0.65 ± 0.03 | 2.03 ± 0.03
CC1(P)CNOCP1Cl | C=O.CC1(P)CNP1Cl | -0.71 ± 0.03 | 2.24 ± 0.09
COC(=C=C(C)CCBr)C=O | C=O.CC(C#CC=O)CCBr | 0.71 ± 0.03 | 2.48 ± 0.03
COC(=C=C(C)CCBr)C=O | C=O.CC(=C=C=CO)CCBr | 1.26 ± 0.03 | 3.25 ± 0.03
>>>

# Exercise
Keep only the lines before this with "products".

# Solution
Loss of formaldehyde, calculated reaction energy and barrier (electronic energies, gas phase; reactants and products apart; closed-shell steps only; machine-learned potential)

After an animated debate at the Royal Society of Arts, The Spirit Level’s authors—Richard Wilkinson and Kate Pickett—have issued a written defence of their work via the website of their political campaign group The Equality Trust. The authors of the Taxpayers Alliance critique responded here last week and I have issued my own response on my website. Between us, we posed 30 questions, the answers to which only demonstrate the exhausting and seemingly endless task of fact-checking Wilkinson and Pickett’s claims.
Most of the replies manage to duck the question with the skill of a practised politician, but when more concrete answers are forthcoming, Wilkinson and Pickett play so hard and fast with the facts that one can only assume they expect no one to check their sources. How, for example, do they expect to get away with claiming that only 3 per cent of US charity donations go overseas? (The actual figure is 38 per cent.) Who, other than Wilkinson and Pickett, really believes that life expectancy in Cuba and Costa Rica is “as high or higher” than in the United States? You almost have to admire the audacity of a duo who insist that “there are several pieces of research which show that homicide rates are inversely related to suicide” and then point you to a study which concluded: “The overall correlation between homicide and suicide rates was weak and statistically insignificant.”
Admiration turns to awe when two British epidemiologists try to convince three Swedish economists that, despite their own experience, “in Sweden, people don't bother to check your tickets on the train or bus.” At the heart of Wilkinson and Pickett’s defence is the repeated assertion that their work is based on a mountain of peer-reviewed studies. In a recent letter to The Guardian, they referred to "hundreds of other academic research papers which show similar patterns." This is a gross exaggeration at best. Although it now suits Wilkinson and Pickett to present themselves as the face of a scientific consensus, the academic evidence they cite in support of their theories ranges from ‘hotly debated’ to ‘non-existent’.
The only one of their claims to have a significant body of scientific literature behind it is the association between inequality and health, and many of these studies disagree with Wilkinson and Pickett’s hypothesis, not least because it is so difficult to disentangle the material effects of poverty from the less tangible, ‘psychosocial’ effects of inequality. The idea that the health of whole nations depends on the level of inequality is particularly contentious. Summarising three decades of research, the Oxford Handbook of Economic Inequality (2009) concluded: The preponderance of evidence suggests that the relationship between income inequality and health is either non-existent or too fragile to show up in a robustly estimated panel specification. The best cross-national studies now uniformly fail to find a statistically reliable relationship between economic inequality and longevity.*
At the RSA debate, and in all of their published rebuttals, Wilkinson and Pickett have been eager to mention the study by Kondo et al., published in the British Medical Journal in 2009. This, they say, "shows unequivocally that inequality is related to significantly higher mortality rates." In fact, the study concludes that: “The results suggest a modest adverse effect of income inequality on health, although the population impact might be larger if the association is truly causal... The findings need to be interpreted with caution given the heterogeneity between studies.” If this is unequivocal proof, you can imagine how cautious the conclusions of other studies have been. Wilkinson and Pickett now accept that that their inequality/life expectancy claim is “one of the weaker associations in The Spirit Level” and that it falls down entirely if one uses inequality figures from the OECD. It is no coincidence that the claim which has been put under the most scientific scrutiny now turns out to be the weakest. But as contradictory as it might be, at least the body of evidence exists.
Elsewhere in The Spirit Level, Wilkinson and Pickett largely have to rely on studies they have written themselves. In some instances they cannot even do that. When they argue that inequality leads to higher rates of infant mortality, they fail to provide a single reference to a study that even vaguely supports their hypothesis (for what its worth, my own brief chapter on infant mortality refers to 17 peer-reviewed studies). In a recent interview with International Socialism, Richard Wilkinson freely admitted that the bulk of The Spirit Level’s claims have “very few” peer-reviewed studies to support them: "There are about 200 papers on health and inequality in lots of different settings, probably 40 or 50 looking at violence in relation to inequality, and very few looking at any of the other things in relation to inequality. In a way, the new work in the book is all these other variables—teenage births, mental illness, prison populations and so on—and the major contribution is bringing all of that into a picture that had previously been just health and violence."
Wilkinson and Pickett have every right to take the credit for their “discoveries” (as they describe them in The Spirit Level). They are very much their own theories. Even the life expectancy hypothesis is almost uniquely associated with Richard Wilkinson, who popularised it in the early 1990s. Then, as now, he was accused of being rather selective about which data he included. Wilkinson’s favoured method of research has long been the ecological study, ie. using aggregate data from whole nations. This type of study is notoriously unreliable because it allows almost unlimited scope for misinterpretation (so much so that it has its own term—the ‘ecological fallacy’).
Using simple scatter graphs showing international comparisons is both a strength and a weakness for Wilkinson and Pickett. On the one hand, the evidence is accessible and easy to digest, helping The Spirit Level’s political message reach a wide audience. On the other hand, it is easy to check the figures, since they all come from publicly available sources. It does not take a PhD in social epidemiology to plot this data on a graph, and figures from respected sources such as the UN and OECD do not require further peer review.
By fact-checking The Spirit Level, we can see that both the use of the empirical data and the authors’ interpretation of that data are seriously flawed. In response to numerous criticisms of their work, Wilkinson and Pickett have offered only evasive, disingenuous and factually inaccurate replies. When not making baseless accusations of racism, they appeal to authority on the basis that they have had articles published in public health journals.
Now, after having enjoyed tremendous success in spreading their message through the mass media, they have now decreed that “all future debate should take place in peer-reviewed journals”. This is the sound of a door slamming. As Brendan O’Neil wrote recently in Spiked: “It is ironic that Pick ett and Wilkinson, so very keen on the idea of equality, don’t like the idea of an equal right to speak and critique.” Regardless of whether Wilkinson and Pickett choose to engage in debate in the future, the serious questions hanging over their research will not be going away.
* Andrew Leigh, Professor of Economics, Australian National University, Christopher Jencks, Malcolm Wiener Professor of Social Policy, Harvard Kennedy School, Timothy Smeeding, Distinguished Professor of Public Affairs, University of Wisconsin, ‘Health and economic inequality’ In W. Salverda et al (eds), The Oxford Handbook of Economic Inequality 2009, (p.4)